Why You Should Care What You Wear


Why Opting for Organic Cotton Matters

April 04, 2017 | 11,649 views

By Dr. Mercola

Cotton clothing has a longstanding history of being all-natural and wholesome. Unfortunately, times have changed, and once you delve behind-the-scenes of the cotton industry, its wholesome image quickly frays around the edges.

Most people forget that a vast majority — about 90 to 95 percent1 — of non-organic cotton clothing is made from Monsanto's genetically engineered (GE) cotton. Organic cotton, grown in a sustainable, non-toxic manner, accounts for a mere 1 percent of the global cotton production.

You may be boycotting genetically modified organisms (GMOs), but if you're still buying non-organic cotton clothes and other items made from cotton, be it towels, drapes or tampons, you're still feeding the beast.

You're also exposing yourself to potentially heavy doses of toxins, contributing to ever-worsening environmental destruction, and enabling human rights violations.2

Cotton — One of the Most Toxic Crops on the Planet

Its toxicity is perhaps one of the most surprising findings you'll discover when researching the conventional cotton industry.

While making up less than 2.5 percent of global cropland, non-organic cotton receives 16 to 25 percent of all insecticides,3 10 percent of all pesticides4 and nearly 7 percent of all herbicides used worldwide, many of which are among the most hazardous.5

Herbicide-resistant GE cotton is typically sprayed with copious amounts of Roundup, the active ingredient in which is glyphosate, a likely human carcinogen.

The 2002 introduction of Bt cotton, which is genetically engineered to produce its own internal pesticide, was supposed to lead to a reduction in the use of insecticides. In reality, Bt cotton actually requires more pesticide sprayings than indigenous cotton, as it has created new chemical-resistant pests.

To control these resistant pests, farmers now use 13 times more pesticides than they were using prior to the introduction of Bt cotton.6

Moreover, in addition to being heavily contaminated with topical pesticides, the Bt cotton is itself a pesticide as well — it's even registered as such7 — since Bt toxin is produced in every cell of the plant.

Uzbekistan's Cotton Industry Is a Modern Form of Slavery

The featured video, "White Gold — The True Cost of Cotton" created by the Environmental Justice Foundation, reveals the gross human rights violations occurring in Uzbekistan, the second largest cotton exporter in the world, and how the cotton industry has created an environmental catastrophe of unbelievable proportions.

Here, one-third of the population, including children as young as 7, labor for the government-owned cotton industry. Schools close during harvest time, and teachers bring the children to the cotton fields instead. Students who refuse to pick cotton may lose their schooling privileges.

Teachers risk being fired from their teaching jobs unless they comply with the mandatory cotton-picking each year, and public protests are beat back with lethal force. 

No protective gear is provided. Everyone picks cotton with bare hands, ensuring exposure to toxic pesticides. Lack of drinking water forces laborers to drink from the irrigation canals — water that not only may be contaminated with chemicals, but also disease-causing pathogens.

At the end of the harvest season, many workers end up being deeper in debt to the state than before they began. They simply aren't able to pick enough cotton to offset the expenses for food and lodging the government deducts from their earnings.

Environmental Catastrophe in Uzbekistan

In addition to being chemical-dependent, non-organic cotton also needs water — lots of water. Enough to drain a sea in a few decades.

The water level of the Aral Sea — situated between Kazakhstan and Uzbekistan — began receding in the early 1970s. Fish also started dying from the chemical runoff from the fields. Aral Sea fishermen of old used to catch 40 tons of fish per year. Today, the area is littered with fishing vessels lying on dry land.

What used to be a thriving seaport is now nearly 50 miles (80 kilometers) from the water's edge, and the fishing economy has been obliterated.

The former seabed is heavily contaminated with salt and pesticides, both of which prevent plant growth, and wind-driven toxic dust has led to high rates of cancer and tuberculosis. This is the hidden human and environmental sticker price for cotton.

Cotton Industry Is Notorious for Human Rights Violations

Similar human rights violations and environmental tragedies are found in other cotton-producing nations.

In India, an estimated 300,000 farmers have also committed suicide in the past two decades8 — deaths attributed to despair over unsurmountable debt created by Monsanto's patented seed scheme, which prohibits saving and sharing of seeds and requires the use of expensive chemicals.

As noted in "Our Cotton Colonies" by In These Times, which starts out by highlighting the often-violent history of the cotton trade and then details the modern-day cotton life cycle from field to sales rack:9

"The T-shirts we buy at retailers like Gap and H&M may feel far removed from the bloody past of a crop synonymous in the 19th century with slavery and sweatshops.

But when one follows the global supply chain of cotton growers, workers, traders and factory owners, it becomes increasingly apparent that capitalism has not, in fact, traveled far at all from its bloody origins."

It's a fascinating read, and I encourage you to review it, but don't expect to feel good about that stack of jeans and cotton T-shirts in your closet when you're done.

Conventional Cotton Production Is Toxic Business

The environmental assaults don't end when the cotton leaves the field. The process necessary to turn raw cotton into cotton yarn and fabric involves another round of toxic exposures that result in environmental pollution. The Organic Trade Association explains:10

"During the conversion of cotton into conventional clothing, many hazardous materials are used and added to the product, including silicone waxes, harsh petroleum scours, softeners, heavy metals, flame and soil retardants, ammonia and formaldehyde — just to name a few.

Many processing stages result in large amounts of toxic wastewater that carry away residues from chemical cleaning, dyeing and finishing. This waste depletes the oxygen out of the water, killing aquatic animals and disrupting aquatic ecosystems. The North American Organic Fiber Processing Standards prohibits these and similar chemicals."

Cotton in Our Food Supply

While you cannot eat cotton per se, 65 percent of conventional cotton production still ends up in the food chain, through:11

  • Cottonseed oil, a primary ingredient in Crisco cooking oil and vitamin E supplements
  • Cottonseed meal, added to dairy cow and beef cattle feed
  • Cotton cellulose, used as a non-caloric filler, thickener and stabilizer in a wide range of processed foods and beverages

The toxic pesticides sprayed on conventional cotton crops also threaten the health of, and contaminate, other food crops. In Texas, winegrowers fear the approval of new herbicide-resistant cotton crops may wipe out the wine industry altogether. Such dire predictions stem from the fact that pesticides drift wherever the wind blows, and vineyards cannot tolerate the herbicide mixtures now being used on GE plants such as cotton.

Paul Bonarrigo, who owns a vineyard in Hale County, has been unable to produce grapes for the past two years in a row. They keep dying from chemical damage — damage that will only get worse as cotton plantations in the area start planting the next-generation GE cotton resistant to dicamba and 2,4-D. As reported by The Texas Tribune:12

"Other Texas winegrowers have seen similar damage, and they blame it on dicamba and 2,4-D, two high-volatility herbicides commonly used on cereal crops, pastures and lawns. Now, the state's vintners are alarmed that use of the chemicals may soon expand to include 3.7 million acres of cotton fields in the High Plains, where cotton is being invaded by weeds immune to the Roundup pesticide long used."

Are Your Tampons Full of Roundup?

Cotton is not only used for clothing, of course. In addition to linens, towels, furniture coverings and drapes, women may also be using cotton tampons. A 2016 investigation13 by a French magazine found traces of harmful chemicals in 11 brand name tampons and sanitary pads, including dioxins, organochlorine pesticides — including glyphosate — and pyrethroid insecticides.

Considering the high probability of cotton being contaminated with pesticides and insecticides, I encourage you, whenever possible, to choose "USDA Certified 100% Organic" cotton tampons. Bt cotton is a particularly questionable choice for tampons, since it contains both internally-produced toxin and topically applied chemicals. Another safer alternative is the Diva Cup, which works in a similar way as a diaphragm, allowing you to avoid tampons altogether.

Pimacott Resorts to DNA Tagging to Track Cotton Origins

Unfortunately, it's easy to support human rights violations and environmental destruction even when you're a conscientious consumer. You basically have to trust the company you're buying from, and while many will do their best to source cotton responsibly, there's no way to really identify the origin of a piece of cotton. Fraud also exists even in the organic industry.

For example, seven years ago, Swedish fashion giant H&M was caught in a scandal when testing revealed 30 percent of its "organic" cotton contained genetically modified material. All of the questionable cotton came from India, one of the world's largest producers of organic cotton, which suggests the fraudulent labeling was probably occurring at other retailers as well.

To ensure the authenticity and purity of its product, Pimacott has developed a novel DNA tagging technology that allows you to verify the origin of its cotton. Pimacott is the developer of pima cotton, grown primarily in the San Joaquin Valley in California and certain Peruvian regions. As noted by David Greenstein, CEO of Himatsingka America Inc., of which Pimacott is a trademark:14

"In the industry, there was an increasing discrepancy between what was written on the package of a cotton product and what the material was actually made of … We decided that we were going to use technology to change the way that we source cotton and take control of our supply chain."

Together with the technology firm Applied DNA Sciences, the company has developed a DNA tag for its cotton — a microscopic marker on every grain of cotton that can be read by a DNA scanner, much like you'd read a package barcode. As explained in the featured article:15

"This insertion process happens at the gin [editor's note: a cotton gin is a machine that separates the fibers from the seed]: Little molecules are released into the cotton and permanently bind to it. From this point onward, it is possible to place a piece of cotton or fabric under a simple DNA scanner to see whether the marker is present."

Cotton-Blend Fabrics and Microfiber Pollution

Cotton-blend fabrics also contribute to environmental pollution by introducing microfibers into waterways. Synthetic fabrics such as acrylic and polyester are the primary culprits here, but cotton-blend fabrics are also best avoided.

In a comparison of acrylic, polyester and a polyester-cotton blend, acrylic was the worst, shedding microfibers up to four times faster than the polyester-cotton blend16,17 Still, your "cleanest" option in this regard is 100 percent organic cotton fabrics, as the synthetic fibers in these other fabrics pose severe hazards to water quality and the survival of sea life.

According to estimates by the International Union for Conservation of Nature and Natural Resources, up to 1.7 million tons of microfibers enter the ocean each and every year.18 In some ocean waters, plastic exceeds plankton by a factor of 6-to-1,19 and the fibers have been found in both table salt20 and various seafood sold for human consumption.21

Testing reveals 90 percent of freshwater and saltwater fish have microfiber debris in their bodies,22,23 and since these fibers act like sponges, they soak up and concentrate toxins like PCBs and pesticides. As a result, the fish become even more toxic than they normally would be simply by swimming in polluted water.

Cleaning Up Your Wardrobe in the Name of Humanitarianism

While some companies are actively investigating ways to produce more environmentally-friendly clothing, each and every one of us can contribute to the solution by curbing your consumption and giving more thought to what you buy and how you care for your items.

As described in my previous article on "fast fashion," the entire life cycle of a piece of clothing would ideally be taken into account before buying, as most of your discarded clothes actually end up in landfills, or are resold to developing countries where local clothing industries then suffer instead.

To avoid toxic chemicals, reduce environmental pollution and promote safe and fair labor rights across the world, consider the following recommendations when it comes to buying clothing and other fabric-related items:

Opt for organic cotton, hemp, silk, wool and bamboo fabrics. While such items typically cost more than non-organic cotton and synthetics, buying fewer items will allow you to spend more on each item. On the upside, higher quality organic items tend to last far longer with proper care, so you get your money's worth in the end.

Opt for items colored with nontoxic, natural dyes when possible. Businesses investing in organic farming and natural dyes include PACT (undergarments and loungewear), Boll & Branch (bed linens, blankets and towels), Jungmaven (organic hemp and cotton T-shirts), Industry of All Nations (clothing) and many others.

Avoid screen printed items, as they typically contain phthalates.

Look for the Bluesign System Certification,24 which tells you the item has been manufactured with a minimal amount of hazardous chemicals, or none.

Avoid trademarked technical fabrics, as most are coated with chemicals that will eventually wash out.

Be mindful of when and how you wash synthetic clothing. Wash synthetic clothing as irregularly as possible using a mild detergent. Line dry instead of putting them in the dryer. The heat and agitation will break down fibers. Handwashing or using the gentle cycle with cold water will also minimize the shedding of fibers, as will using a front loading washing machine.

Avoid commercial fabric softeners and dryer sheets. Not only do they release potentially toxic chemicals into wastewater and air (through the dryer vent), they also leave a film on the fabric that decreases the wicking ability of the fiber.

Install a microfiber filter on your washing machine. Wexco is currently the exclusive distributor of the Filtrol 160 filter,25 designed to capture non-biodegradable fibers from your washing machine discharge. Here is a link to Google to find sources for them.

+ Sources and References

Exercise:
Starting at the line with "C1–H3; formed", write out the rest of the lines further on.

Given:
____________
Calculated reactions (gas phase, electronic energies)

reactant: F[C@@:1]12C=N[C@@H:2](O1)[CH2:3][O:4]2
product: F[c:1]1cn[cH:2]o1.[CH2:3]=[O:4]
bonds: broken C1–O4, C2–C3
barrier: 31.5 ± 0.6 kcal/mol

reactant: F[C@:1]12[CH:2]=N[C@H:3](C[O:4]1)[O:5]2
product: F[C:1]([CH:2]1N=[CH:3]C[O:4]1)=[O:5]
bonds: broken C1–O4, C3–O5; formed C2–O4
barrier: 36.8 ± 0.6 kcal/mol

reactant: F[C@@:1]12OC[C@@H](N=[CH:2]1)O2
product: F[C@@H:1]1OC[C@@H]([N+]#[C-:2])O1
bonds: broken C1–C2, C2–H3; formed C1–H3
barrier: 69.9 ± 0.6 kcal/mol

reactant: F[C@@:1]12O[C@@H](C[O:3]1)N=[CH:2]2
product: F[C:1]1=[C:2]=NC(C[OH:3])O1
bonds: broken C1–O3, C2–H4; formed O3–H4
barrier: 84.9 ± 0.6 kcal/mol

---

reactant: CC1=C[CH:2](c2ccccc2)[CH2:1]1
product: CC(/C=[CH:2]/c1ccccc1)=[CH2:1]
bonds: broken C1–C2
barrier: 29.9 ± 0.4 kcal/mol

---

reactant: N#C[CH:1]1C=[NH+][B-:2]12NN2C(N)N
product: N#C/[CH:1]=C/N[B:2]1NN1C(N)N
bonds: broken C1–B2
barrier: 11.0 ± 0.8 kcal/mol

reactant: N#C[CH:1]1C=[NH+][B-:2]12NN2C(N)N
product: N#C/[CH:1]=C\N[B:2]1NN1C(N)N
bonds: broken C1–B2
barrier: 15.2 ± 0.8 kcal/mol

---

reactant: C[C@@H]1N=C[C@H:2]([S:1]C)[NH:3]1
product: CC1N=C[CH:2]=[N:3]1.C[SH:1]
bonds: broken S1–C2, N3–H4; formed S1–H4
barrier: 45.4 ± 2.1 kcal/mol

---

reactant: CCC(C)([C:2](CC)=[CH2:1])[SH:3]
product: CC[C@]1(C)[C@:2](CC)([CH3:1])[S:3]1
bonds: broken S3–H4; formed C1–H4, C2–S3
barrier: 50.5 ± 0.6 kcal/mol

reactant: CCC(C)([C:2](CC)=[CH2:1])[SH:3]
product: CC[C@]1(C)[C@@:2](CC)([CH3:1])[S:3]1
bonds: broken S3–H4; formed C1–H4, C2–S3
barrier: 50.7 ± 0.6 kcal/mol

reactant: CCC(C)([C:2](CC)=[CH2:1])[SH:3]
product: CC[C@]1(C)[C@H:2](CC)[CH2:1][S:3]1
bonds: broken S3–H4; formed C1–S3, C2–H4
barrier: 64.8 ± 2.1 kcal/mol

reactant: C=C(CC)[C:1](CC)([CH3:2])[SH:3]
product: C=C(CC)[C:1](CC)=[CH2:2].[SH2:3]
bonds: broken C1–S3, C2–H4; formed S3–H4
barrier: 65.2 ± 0.7 kcal/mol

reactant: CC[C:2](C(C)(S)C[CH3:3])=[CH2:1]
product: CC[C@@H:2]1[C@](C)(S)C[CH2:3][CH2:1]1
bonds: broken C3–H4; formed C1–C3, C2–H4
barrier: 102.4 ± 0.7 kcal/mol

---

reactant: COC(=O)C1=C[CH2:2][CH2:1]1
product: COC(=O)C(C=[CH2:2])=[CH2:1]
bonds: broken C1–C2
barrier: 34.6 ± 0.3 kcal/mol

reactant: COC(C1=C[CH2:1]C1)=[O:2]
product: CO/C(=C1\C=[CH:1]C1)[OH:2]
bonds: broken C1–H3; formed O2–H3
barrier: 83.7 ± 0.3 kcal/mol

reactant: C[O:3][C:2](=O)C1=C[CH2:1]C1
product: C[OH:3].O=[C:2]=C1C=[CH:1]C1
bonds: broken C1–H4, C2–O3; formed O3–H4
barrier: 96.2 ± 0.3 kcal/mol

* * *

Lowest calculated barriers found (gas phase, no zero-point energy; products apart; closed-shell steps only)

Reactant: C/C(CC(C)C)=C(\C)C(C)O
Product: C/C=C(C)\C(C)=C\C(C)C.O
Barrier: 3.09 ± 0.02 eV
Reaction energy: 0.43 ± 0.02 eV

Reactant: C/C(CC(C)C)=C(\C)C(C)O
Product: C/C=C(C)\C(C)=C/C(C)C.O
Barrier: 3.36 ± 0.02 eV
Reaction energy: 0.36 ± 0.02 eV

Reactant: C/C(CC(C)C)=C(\C)C(C)O
Product: C/C=C(C)/C(C)=C\C(C)C.O
Barrier: 3.50 ± 0.02 eV
Reaction energy: 0.43 ± 0.02 eV

Reactant: C/C(CC(C)C)=C(\C)C(C)O
Product: CC(C)C[C@H](C)[C@@]1(C)C[C@H]1O
Barrier: 3.59 ± 0.02 eV
Reaction energy: 0.37 ± 0.02 eV

Reactant: C/C(CC(C)C)=C(\C)C(C)O
Product: C.C/C(C=O)=C(\C)CC(C)C
Barrier: 3.82 ± 0.02 eV
Reaction energy: 0.26 ± 0.02 eV


Reactant: C/C=C(C)/C(=C(/C)O)C(C)C
Product: CC/C(C)=C(\C(C)=O)C(C)C
Barrier: 1.17 ± 0.02 eV
Reaction energy: -0.30 ± 0.02 eV

Reactant: C/C=C(C)/C(=C(/C)O)C(C)C
Product: C.C/C=C(\C)C(=C=O)C(C)C
Barrier: 4.19 ± 0.02 eV
Reaction energy: 0.58 ± 0.02 eV


Reactant: C#CBSOSC(O)OC
Product: C#CBS.COC(O)=S=O
____________

Solution:
bonds: broken C1–H3; formed O2–H3
barrier: 83.7 ± 0.3 kcal/mol

reactant: C[O:3][C:2](=O)C1=C[CH2:1]C1
product: C[OH:3].O=[C:2]=C1C=[CH:1]C1
bonds: broken C1–H4, C2–O3; formed O3–H4
barrier: 96.2 ± 0.3 kcal/mol

* * *

Lowest calculated barriers found (gas phase, no zero-point energy; products apart; closed-shell steps only)

Reactant: C/C(CC(C)C)=C(\C)C(C)O
Product: C/C=C(C)\C(C)=C\C(C)C.O
Barrier: 3.09 ± 0.02 eV
Reaction energy: 0.43 ± 0.02 eV

Reactant: C/C(CC(C)C)=C(\C)C(C)O
Product: C/C=C(C)\C(C)=C/C(C)C.O
Barrier: 3.36 ± 0.02 eV
Reaction energy: 0.36 ± 0.02 eV

Reactant: C/C(CC(C)C)=C(\C)C(C)O
Product: C/C=C(C)/C(C)=C\C(C)C.O
Barrier: 3.50 ± 0.02 eV
Reaction energy: 0.43 ± 0.02 eV

Reactant: C/C(CC(C)C)=C(\C)C(C)O
Product: CC(C)C[C@H](C)[C@@]1(C)C[C@H]1O
Barrier: 3.59 ± 0.02 eV
Reaction energy: 0.37 ± 0.02 eV

Reactant: C/C(CC(C)C)=C(\C)C(C)O
Product: C.C/C(C=O)=C(\C)CC(C)C
Barrier: 3.82 ± 0.02 eV
Reaction energy: 0.26 ± 0.02 eV


Reactant: C/C=C(C)/C(=C(/C)O)C(C)C
Product: CC/C(C)=C(\C(C)=O)C(C)C
Barrier: 1.17 ± 0.02 eV
Reaction energy: -0.30 ± 0.02 eV

Reactant: C/C=C(C)/C(=C(/C)O)C(C)C
Product: C.C/C=C(\C)C(=C=O)C(C)C
Barrier: 4.19 ± 0.02 eV
Reaction energy: 0.58 ± 0.02 eV


Reactant: C#CBSOSC(O)OC
Product: C#CBS.COC(O)=S=O